NFFC In the News


  • After 30 Years, the Small Business Administration Recognizes Farmers

    May 12, 2020

    By Lynne Curry, originally posted May 11, 2020, at Small-scale farmers are cautiously hopeful about this new funding source. They also worry it’s too little, too late.

  • SBA Allows Farmers to Apply for Economic Disaster Loans

    May 11, 2020

    By Lynne Curry, originally published May 11, 2020, at Small-scale farmers are cautiously hopeful about this new funding source. They also worry it’s too little, too late. Last week the federal Small Business Administration (SBA) opened an online portal exclusively for “agricultural enterprises” (read: farmers) to apply for a Economic Injury Disaster Loan (EIDL). For decades ...

  • Farm Groups urge USDA to Spend Coronavirus Money, Support Dairy Farmers

    April 16, 2020

    This article by Rick Barrett originally appeared on April 14, 2020, in the Milwaukee Journal Sentinel.  

  • NFFC, Allies Assert Role of Civil Society to UN Secretary General

    March 30, 2020

    Those Most Affected by Hunger, Malnutrition Must Shape UN Food Systems Summit Originally published March 24, 2020 at With the corporate world increasingly involved in UN decision-making, 550 CSOs, social movements and universities handover a letter to the UN Secretary General today asserting people’s role in the transformation of food systems. Corporations in the global industrial chain ...

  • Memo: Land Access for Beginning and Disadvantaged Farmers

    March 30, 2020

    This release was originally posted on March 30, 2020, at Lead Authors: Meleiza Figueroa and Leah Penniman Contributors: Mackenzie Feldman, Jordan Treakle, Anthony Pahnke, Adam Calo, Alastair Iles, and Johnny Bowman Executive Producers: Greg Carlock and Julian Brave NoiseCat In 1910, one in seven farmers were African-American and held titles to approximately 16-19 million acres of farmland. Over ...

  • Consolidation and Climate Change Threaten U.S. Fisheries

    March 5, 2020

    On February 10, 2020, NFFC director Niaz Dorry served on a panel titled, “Surf ‘n’ Turf: can our seafood survive Big Ag and climate change?”, hosted by FERN’s (Food and Environment Reporting Network) Leah Douglas. Niaz stated, “None of the fisherman we work with are against putting limits on how much fish you catch. It’s ...

  • Whether You call it USMCA or NAFTA, it’s Really just a Failed Farm Policy

    March 5, 2020

    Missouri Rural Crisis Center farmer, Darvin Bentlage, submitted an op-ed to the Columbia Missourian on February 3, 2020, that noted, among other important points: “Fifty family farm groups sent a letter asking for reinstatement of COOL, the best promotion tool for independent cattle producers and the best education for consumers. Some of these groups include National ...

  • Jury Awards Grower $265 Million in Damages from Drift of Monsanto’s Dicamba

    March 5, 2020

    At Nation of Change on February 18, 2020, Andrea Germanos stated: “Monsanto and BASF were found liable for negligent design of the products and negligent failure to warn regarding the products. The jury also found that the two companies created a joint venture to manufacture and sell dicamba-resistant seed and low-volatility herbicides, and that they ...

  • Dairy Farmers Facing Crisis as Milk Consumption, Prices Decline

    March 5, 2020

    In her February 6 posting, Brittany De Lea noted, “According to data from the National Family Farm Coalition, farmers are paid $1.45 on average per gallon of milk. It costs them $2 to produce that gallon. Prices have fallen nearly 40 percent over the past five years.”

  • Senator Sanders Stands with NFFC, Labor, and Climate Groups on USMCA Vote

    January 20, 2020

    In Jessica Corbett’s article posted January 16 at, the senator graciously stated: “And it is opposed by the National Family Farm Coalition, which believes it will lock in rules that have devastated family farms and expanded corporate control over agriculture in North America. I am proud to stand with these labor unions, environmental groups and ...

Our perspectives and voices of our members in selected national and local media in the last year.

Give each line further down that contains "CBr".

+++
Isomers by computed energy, kcal/mol (gas phase, no zero-point energy; best shapes found)

CNC(=O)/C=N/N  0
CNC(=O)C1NN1  17 ± 1
CN/C([O-])=C\[NH+]=N  23 ± 1
C/N=C(/O)C1NN1  34 ± 1
CNC(O)=C1NN1  59 ± 1
CN[C@]1(O)[C@H]2NN21  62 ± 1

C=C1OCCC[N+]([S-])=C1C  0
C[C@]12CCCO[C@]13CSN23  9 ± 2
C=CCC(C)(N=S)C(C)=O  12 ± 2
C=C1OCCCC1(C)N=S  13 ± 2
C#COCCC/C(C)=N/S  36 ± 2

C/C(C=S)=C1\NC1=O  0
C/C(C#C[O-])=C/[S+]=N  18 ± 1
C/C(C#C[NH+]=O)=C/[S-]  54 ± 1
CC(=C=C1NO1)C=S  56 ± 1
CC(=C=C1[N-][OH+]1)C=S  91 ± 1

C=C1COC(C)/C1=N/N  0
CC1=C(N=N)C(C)OC1  1 ± 1
C=C(C)C(N=N)C(C)=O  2 ± 1
C/C=C(\N=N)C(C)C=O  3 ± 1
C=C/C(N=N)=C(/C)CO  17 ± 1

CN1SC(C)(C)OC1=C=N  0
CN1SC(C)(C)OC12C=N2  3 ± 1
C=NSC(C)(C)OC1=NC1  12 ± 1
CN1SC(C)(C)OC2=NC21  12 ± 1
C=C(C)SN(C)C1(O)C=N1  13 ± 1

C=C(CBr)SC  0
C/C=C(/Br)SC  1 ± 1
CSC1(Br)CC1  9 ± 1
CS[C@H]1C[C@H]1Br  11 ± 1
C=[S+][C-](Br)CC  33 ± 1
+++

C=C(CBr)SC  0